the 50s, families were large and houses were small, with a kitchen that
you ate in, one bathroom, and a few bedrooms filled with your brothers
and sisters. Divorce was rare; almost everyone had a
head-of-the-household dad and a mom who stayed home and cooked real food
with real ingredients. You ate with the family morning and night, with a
blessing on the food, lots of jokes and a few parental sermons for
seasoning. Everybody had chores and did them; parents were strict, and
nobody you knew sassed their parents.
The page is interrupted here by a table of results:
~~~
Lowest calculated barriers found (gas phase, electronic energies; from a machine-learned potential, ±0.6 kcal/mol)

C#C/C(N)=C(/C)NC
- C=C=C(N)/C(C)=N/C: reaction energy -6.5 kcal/mol, barrier 42.0 kcal/mol
- C#CC(N)/C(C)=N/C: reaction energy 3.2 kcal/mol, barrier 60.4 kcal/mol
~~~
Back to the page.
school, every kid headed outside to climb trees, jump rope and play
hopscotch. Vacant lots were for baseball, to the detriment of nearby
windows. By the 50s, every household had one telephone and a three-digit
phone number, and unless you could afford more, your phone was on a
party line. You could listen in on the local gossip club that tied up
the line half the day, but you couldn’t butt in — it wasn’t polite. So,
forget about calling your friends; just meet the gang on the corner lot.
You could ride a bike — your most prized possession — to a friend’s
house alone, play outside after dark, and be gone for hours without
panicking your parents.
afternoons were for the movies. Almost every kid in town hit the 2:00
PM Saturday matinee. Cars discharged expectant children, each clutching
the quarter that would buy a ticket and a candy bar or popcorn — your
choice. No one worried about the movies. They were always innocent — a
kid who got in trouble, made a mess and said he was sorry, a slapstick
comedy for your funny bone, or a western with good guys in white hats
who rode white horses and always won. TV was occasional: Leave it to
Beaver and The Ozzie and Harriet Show, starring every girl’s heartthrob,
Ricky Nelson. If his song, Travelin’Man, meant anything shady, you
never suspected.
had much money and kids never saw that their parents worried about it
much. If your dad clerked at the local grocery store, his occupation was
honorable. Policemen were universally respected and obeyed, and some
little boys really did grow up to be firemen.
times have changed. Families are small and houses are large. Closets
bulge with annual fashion changes, T-shirts are the new business cards,
and recreation means shopping at the mall. A game is a screen and a
remote, and kids can go days without seeing the sun. (Do they even know
how to play outside anymore?) We talk to each other through smart
phones, rather than smart relationships. Broken homes are commonplace;
dads are often missing-in-action, and too many moms are gone into the
workplace. Everybody aims to be a professional, parents work long hours,
and the family can maybe grab a meal together on Sundays.
comes from the drive through window, home-cooked means the microwave,
and you’d better read labels on your food. Friends have replaced
brothers and sisters, without the unfailing loyalty a sibling brings.
Kids don’t do chores, they sass their parents and teachers, and church
attendance is dropping steadily. Music is raunchy and TV offends more
than it entertains. Morals are in jeopardy if you go to the movies much,
so don’t forget to check the ratings before you take the kids. Out of
wedlock pregnancies are celebrated, rather than shameful, and people
spend money they don’t have, so they borrow, and borrow some more.
progress is good, but some is not. Modern benefits, such as
communication and transportation, with its interconnected highways, were
only dreamed of in the 50s. Wouldn’t it be grand if we could bring back
the simplicity of the 50s, added to the positives of the 21st century?
The world would be a more stable place if we did.